"What “record of Husky crimes that were never prosecuted “?"--hhusky
Here is a list of interesting actions by uw athletes. Cannot remember if it was copied from a news article or an internet post, but you will notice the trend of a lack of convictions. Not all, but many, and even a case where there was a conviction (Pharms) they managed to delay proceedings until after the Rose Bowl. How convenient! I am sure that this trend is completely due to all of them being as pure and innocent as the driven snow, right?
BTW, let me just point out that the first one on the list, Michael Green is the MF'ing azzhole that killed a lovely young girl that had been my wife's student the year before, and we spent many, many days out with with other volunteers looking for her body. SO you got that to think about......
October 1985: Former UW player Michael Kay Green
May 1987: UW runningback Trevin Moore is arrested in connection with the knifing and robbery of a Seattle woman, and is also convicted in three other attacks on Seattle women. He is given an “exceptionally light sentence of one year,” according to the Seattle Times.
December 1987: UW linebacker Jay Roberts is one of three men participating in a rape at a Seattle apartment. One of the men is convicted but Roberts is released after a retrial when the victim refused to testify.
May 1987: UW star Reggie Rogers is charged with a gross misdemeanor assault on his former girlfriend. The following year he would kill three people in Michigan while drunk driving.
February 1993: UW football player Michael Darrow receives a deferred sentence for assault on a 13 year old girl.
August 1993: The Pac-10 penalizes UW football for a scheme involving paying players for summer jobs they do not attend. Don James resigns in protest.
October 1993: UW wide receiver Jason Shelley is expelled after being arrested in Eugene, Oregon for breaking into an UO dorm and raping an 18 year old. UW football player Doug Barnes and basketball player Prentiss Perkins are also charged. The charges are later reduced to third degree sexual abuse, a misdemeanor.
1996: Police respond on five separate occasions to calls of domestic violence at the home of UW football player Curtis Williams. One of those times Williams is charged with misdemeanor assault. The final time he is arrested again for misdemeanor assault the police note a puddle of blood in the bedroom and his wife was badly beaten. The wife had previously suffered a broken arm while she was pregnant and later acknowledges Williams was responsible. Charges were dropped in lieu of counseling, which he never attends. Four days later the wife calls the police again saying he had choked her and cut her face with his keys.
September 1997: Williams is convicted of 3rd degree assault and sentenced to time served.
December 1997: Williams is breaks a no contact order and arrested for a fifth time for domestic violence. His wife says he threatened to kill her if she left him.
1998: King County prosecutor Norm Maleng refuses to pursue charges against 3 UW players who were witnessed beating a UW student as a crowd gathered around.
April 1998: UW recruit Jerramy Stevens assaults and hospitalizes an already unconscious classmate. A UW lawyer negotiates of misdemeanor plea and he is sentenced to time already served.
1999: King County prosecutors drop charges against three UW football players for trashing a fraternity and assaulting several members. Seattle city attorneys charge all three players with assault and give one player a ten day sentence.
1999: A witness sees Jerramy Stevens raping a semi-conscious woman in an alley behind a fraternity.
January 1999: New head football coach Rick Neuheisal makes improper phone calls to former Colorado players, numerous illegal phone calls to recruits during the quiet period, and athletic assessment of a recruit on a visitation.
October 1999: UW linebacker Jeremiah Pharms’ wife calls police to say he assaulted her. He is arrested and released.
July 2000: Jerramy Stevens is arrested and charged with rape. He is one of at least 14 different players who will be represented by UW booster Mike Huntsman during the 2000 season.
October 2000: Multiple witnesses identify Jerramy Stevens, his truck, and its license plate in at hit and run on a vehicle with multiple children inside.
October 2000: King County prosecutor Maleng drops rape charges against Jerramy Stevens despite victim testimony, eyewitness testimony, and DNA match to semen in her anus and vagina. The victim was determined to be an uncredible witness because she was either drugged or drunk at the time.
October 2000: Stevens is cited for speeding in the hit and run case and receives a $119 ticket.
December 2000: Jeremiah Pharms’ neighbor contacts police about concerns over the pitbulls he is raising in his back yard, the bloody rags everywhere, and the lack of food and water for them. Police take some of the dogs to a shelter where they are described as “all bony” and with heavy chains and padlocks around their necks and having been drinking from a gutter drain. He is written up for having unlicensed dogs and more dogs than allowed. Pharms never returns for the dogs after the Rose Bowl.
April 2001: UW linebacker Jeremiah Pharms is arrested for shooting and robbing his drug dealer 14 months earlier (now 3 months after UW’s trip to the Rose Bowl). 14 months prior, UW police collect Pharms bloody fingerprint and football glove from the crime scene and take interviews from the victim who personally identifies Pharms as the shooter. He is convicted and sentenced to three years in prison.
May 2001: Jerramy Stevens’ pickup drives through the side of a retirement home and knocks a dresser onto a bed where a 92 year old woman is sleeping. His vehicle is stuck and he gets out and uses his textbooks for traction where a witness sees him and gets his license plate number before he drives away. After lying to police he eventually pleads guilty and receives a suspended 90-day sentence.
2002: Stevens receives multiple citations for wreckless driving and one DUI arrest.
October 2002: Assistant basketball coach Cameron Dollar and Lorenzo Romar admit to 26 different recruiting violations, most involving illegal early contact with recruits.
January 2003: Rick Neuheisal is censured by the American Football Coaches Association for recruiting violations.
June 2003: NCAA launches an investigation into Rick Neuheisal betting on college basketball.
2003: Unable to make any progress with criminal charges in Norm Maleng’s office despite police recommendations, three different women file civil suits against UW football players Roc Alexander and Eric Shyne accusing them of rape. The lawsuits were settled and all records are sealed.
October 2003: Dr. Williams Scheyer, aka Dr. Feelgood, UW Softball’s team doctor, admits to state medical investigators that he had improperly passed out and failed to track “thousands of doses of narcotic pain pills, muscle relaxants, and estosterone steroid gels,”
May 2003: Zach Tuiasosopo is arrested for breaking the windows, windshields, doors and interiors of four vehicles by the wharf in Seattle. He is convicted and sentenced to community service and alcohol treatment.
March 2004: Defensive End Manase Hopoi is arrested for punching a security guard.
May 2007: UW basketball player Artem Wallace is arrested for hit and run after his car hit a motorcyclist. Police described him as extremely intoxicated.
January 2009: Football coach Steve Sarkisian and Nick Holt violate recruiting rules over James Boyd.
January 2009: Football coach Steve Sarkisian admits to recruiting violation over Desmond Trufant.
March 2010: Defensive End Andru Pulu is arrested for assault. The victim suffered a fractured skull when he tried to break up another fight, and police noted a bootprint on his temple.
January 2011: UW basketball player Venoy Overton is arrested and charged with raping a 16 year old girl.
June 2011: UW basketball player Venoy Overton is arrested for promoting prostitution (pimping).
Here is a list of interesting actions by uw athletes. Cannot remember if it was copied from a news article or an internet post, but you will notice the trend of a lack of convictions. Not all, but many, and even a case where there was a conviction (Pharms) they managed to delay proceedings until after the Rose Bowl. How convenient! I am sure that this trend is completely due to all of them being as pure and innocent as the driven snow, right?
Pasted in at this point: calculated results
'''
Calculated reaction path (electronic energies, gas phase; ±0.03 eV)

CC(=O)C(C)(CN=N)ON → CC(=O)C1(C)CN=NO1.N (loss of ammonia)

Start (Å)
C -0.04 2.00 -1.44
C -0.63 1.31 -0.24
O -1.32 1.89 0.57
C -0.37 -0.19 -0.08
C -1.41 -0.95 -0.90
C -0.43 -0.56 1.39
N -0.12 -1.98 1.56
N 0.79 -2.28 2.34
O 0.88 -0.56 -0.66
N 1.95 0.09 0.04
H -0.60 2.91 -1.63
H -0.03 1.35 -2.31
H 0.99 2.27 -1.21
H -1.25 -2.02 -0.79
H -2.41 -0.70 -0.56
H -1.32 -0.69 -1.96
H -1.45 -0.40 1.75
H 0.25 0.06 1.98
H 1.20 -1.42 2.78
H 2.48 -0.68 0.45
H 2.53 0.45 -0.71

Saddle point (Å), 2.37 eV above the start
C 0.22 1.75 -1.59
C -0.55 1.27 -0.39
O -1.25 2.01 0.28
C -0.42 -0.23 -0.05
C -1.43 -0.99 -0.92
C -0.74 -0.40 1.44
N -0.41 -1.79 1.86
N 0.75 -2.12 1.84
O 0.82 -0.73 -0.39
N 2.21 -0.18 0.99
H -0.17 2.71 -1.90
H 0.19 1.03 -2.40
H 1.27 1.86 -1.31
H -1.39 -2.05 -0.66
H -2.43 -0.61 -0.75
H -1.17 -0.88 -1.97
H -1.79 -0.21 1.65
H -0.13 0.28 2.04
H 1.49 -1.25 1.53
H 2.78 -0.35 0.17
H 1.86 0.77 0.91

Product (Å), -1.35 eV from the start
C 0.77 1.04 -1.63
C -0.30 0.80 -0.61
O -0.87 1.70 -0.03
C -0.67 -0.65 -0.30
C -1.83 -1.09 -1.18
C -0.91 -0.86 1.19
N 0.31 -1.53 1.65
N 1.02 -1.87 0.71
O 0.46 -1.50 -0.55
N 2.00 1.52 2.19
H 0.80 2.09 -1.89
H 0.61 0.43 -2.52
H 1.73 0.74 -1.22
H -2.05 -2.13 -0.98
H -2.71 -0.48 -0.96
H -1.58 -0.98 -2.23
H -1.75 -1.52 1.41
H -1.05 0.08 1.73
H 1.70 0.56 2.30
H 2.76 1.52 1.52
H 1.23 2.03 1.76

Bond lengths, start to saddle to product (Å; atoms in order): N8-H19 1.04, 1.18, 2.99; O9-N10 1.44, 2.03, 4.36; N8-O9 3.46, 2.62, 1.43; N10-H19 3.22, 1.40, 1.01


CC(=O)OC(O)C[N+](=O)[O-] → C=[N+]([O-])O.CC(=O)OC=O

Start (Å)
C -2.37 -0.08 1.86
C -1.35 -0.54 0.87
O -1.47 -1.46 0.09
O -0.23 0.22 0.93
C 0.87 -0.20 0.10
C 0.61 0.37 -1.29
O 2.03 0.26 0.67
N 1.80 0.10 -2.14
O 1.99 -1.07 -2.45
O 2.50 1.04 -2.45
H -1.95 -0.15 2.86
H -3.25 -0.70 1.77
H -2.61 0.96 1.68
H 0.92 -1.28 0.07
H -0.24 -0.12 -1.74
H 0.49 1.45 -1.25
H 2.06 1.22 0.64

Saddle point (Å), 1.66 eV above the start
C -2.32 0.16 1.96
C -1.31 -0.42 1.02
O -1.47 -1.39 0.32
O -0.16 0.30 1.05
C 0.95 -0.23 0.36
C 0.42 0.14 -1.49
O 2.03 0.37 0.56
N 1.62 0.02 -2.10
O 1.98 -0.92 -2.78
O 2.52 0.94 -1.75
H -1.93 0.12 2.98
H -3.24 -0.40 1.89
H -2.48 1.21 1.72
H 0.89 -1.32 0.28
H -0.31 -0.60 -1.79
H 0.12 1.17 -1.33
H 2.47 0.88 -0.69

Product (Å), 0.58 eV from the start
C -1.05 -1.28 3.72
C -0.75 -1.22 2.26
O -1.07 -2.00 1.41
O -0.01 -0.07 1.99
C 0.29 0.20 0.69
C 0.60 1.08 -4.23
O 0.98 1.15 0.44
N 0.58 0.90 -2.95
O -0.06 0.05 -2.30
O 1.37 1.77 -2.22
H -0.11 -1.26 4.27
H -1.60 -2.19 3.93
H -1.62 -0.41 4.01
H -0.14 -0.48 -0.05
H -0.00 0.42 -4.83
H 1.22 1.87 -4.61
H 1.21 1.49 -1.30

Changing bonds at start, saddle and product (Å; atoms numbered as listed): C5-C6 1.52, 1.96, 5.01; O7-H17 0.96, 1.42, 1.78; O10-H17 3.13, 1.06, 0.98
'''
(end of the data)
BTW, let me just point out that the first one on the list, Michael Green is the MF'ing azzhole that killed a lovely young girl that had been my wife's student the year before, and we spent many, many days out with with other volunteers looking for her body. SO you got that to think about......
October 1985: Former UW player Michael Kay Green
is arrested after a two-month spree in which he attacked nine women. He is convicted of several robbery charges, rape at knifepoint, abduction, and murder charges. He blames addiction to steroids from his time at UW for his violence.What “record of Husky crimes that were never prosecuted “?
May 1987: UW runningback Trevin Moore is arrested in connection with the knifing and robbery of a Seattle woman, and is also convicted in three other attacks on Seattle women. He is given an “exceptionally light sentence of one year,” according to the Seattle Times.
December 1987: UW linebacker Jay Roberts is one of three men participating in a rape at a Seattle apartment. One of the men is convicted but Roberts is released after a retrial when the victim refused to testify.
Easiest reactions found, calculated (gas phase, electronic energies; reactants and products apart; closed-shell steps only)

Reactions of C=CC#CC1=NOC(=N)OC1
1. C=CC#CC(=C)N=O.N=C=O; ΔE 15 ± 1 kcal/mol, barrier 52 ± 1 kcal/mol
2. N=C1OCC2=C=C=CCN2O1; ΔE 48 ± 1 kcal/mol, barrier 61 ± 1 kcal/mol
3. C=CC#C/C(CO)=N/OC#N; ΔE 19 ± 1 kcal/mol, barrier 71 ± 1 kcal/mol
4. C=C=C=C=C1COC(=N)ON1; ΔE 29 ± 1 kcal/mol, barrier 71 ± 1 kcal/mol
5. C=CC#C/C(C=O)=N/OC=N; ΔE 8 ± 1 kcal/mol, barrier 84 ± 1 kcal/mol

* * *

Reactions of C#CC(N)SN.N=C/C(O)=C/F
1. C=C([C@@H](F)C(=O)C=N)[C@@H](N)SN; ΔE -43 ± 1 kcal/mol, barrier 32 ± 1 kcal/mol
2. NS[C@@H](N)C1=CNC=C(O)[C@H]1F; ΔE -61 ± 1 kcal/mol, barrier 35 ± 1 kcal/mol
3. C#C[C@@H](N)SN[C@@H](N)/C(O)=C/F; ΔE -13 ± 1 kcal/mol, barrier 51 ± 1 kcal/mol

* * *

Reactions of COC1=CNOC1F
1. CO[C@@]1(C=N)O[C@@H]1F; ΔE -17 ± 1 kcal/mol, barrier 30 ± 1 kcal/mol
2. COC(F)(C=N)C=O; ΔE -31 ± 1 kcal/mol, barrier 33 ± 1 kcal/mol
3. COc1cnoc1.F; ΔE -12 ± 1 kcal/mol, barrier 44 ± 1 kcal/mol
4. COc1cnoc1F.[H][H]; ΔE 18 ± 1 kcal/mol, barrier 66 ± 1 kcal/mol

* * *

Reactions of CC=C=C(COC)NCC
1. C=C(/C=C/C)NCC.C=O; ΔE -6 ± 1 kcal/mol, barrier 49 ± 1 kcal/mol
2. C=C/[C-]=C(/COC)[NH2+]CC; ΔE 48 ± 1 kcal/mol, barrier 62 ± 1 kcal/mol
3. CCNC1=CC(C)COC1; ΔE -34 ± 1 kcal/mol, barrier 104 ± 1 kcal/mol

* * *

Reactions of CC(=S)/C=C/OC(C)=C(C)C
1. C=C=C(C)C.CC(=S)CC=O; ΔE 29 ± 1 kcal/mol, barrier 63 ± 1 kcal/mol
2. CC(=S)C(C=O)C(C)=C(C)C; ΔE -6 ± 1 kcal/mol, barrier 73 ± 2 kcal/mol

* * *

Reactions of C#CN(C(=O)Cl)C(=O)Br
1. C#CN=C=O.O=C(Cl)Br; ΔE 9 ± 1 kcal/mol, barrier 44 ± 1 kcal/mol
2. O=C(Br)C=C=NC(=O)Cl; ΔE -20 ± 1 kcal/mol, barrier 61 ± 1 kcal/mol
3. O=C(Cl)C=C=NC(=O)Br; ΔE -19 ± 1 kcal/mol, barrier 62 ± 1 kcal/mol
4. C#CBr.O=C=NC(=O)Cl; ΔE 8 ± 1 kcal/mol, barrier 64 ± 1 kcal/mol
5. C#CCl.O=C=NC(=O)Br; ΔE 10 ± 1 kcal/mol, barrier 68 ± 1 kcal/mol

* * *

Reactions of Cc1css/c1=[NH+]\[BH2-]C(=O)OCS
1. C=S.Cc1css/c1=[NH+]\[BH2-]C(=O)O; ΔE 17 ± 1 kcal/mol, barrier 47 ± 1 kcal/mol
2. Cc1css/c1=[NH+]\[BH2-]SCOC=O; ΔE -7 ± 1 kcal/mol, barrier 64 ± 1 kcal/mol

* * *

Reactions of CCC(S)(C#CCl)CC=N
1. C=C.N=CCC(S)=C=CCl; ΔE 20 ± 1 kcal/mol, barrier 58 ± 1 kcal/mol
2. C=C=N.CCC(S)=C=CCl; ΔE 20 ± 1 kcal/mol, barrier 63 ± 1 kcal/mol
3. CC.N=CCC(=S)C#CCl; ΔE 20 ± 1 kcal/mol, barrier 82 ± 1 kcal/mol
4. CC=N.CCC(=S)C#CCl; ΔE 17 ± 1 kcal/mol, barrier 85 ± 1 kcal/mol
5. C#CCl.C/C=C(/S)CC=N; ΔE 24 ± 1 kcal/mol, barrier 93 ± 1 kcal/mol

* * *

Reactions of O=NC(=O)N1NO1.S[C@@]12C[C@@H]1NS2
1. O=N[C@@](O)(S[C@@]12C[C@@H]1NS2)N1NO1; ΔE -19 ± 2 kcal/mol, barrier 36 ± 2 kcal/mol

* * *

Reactions of CN1CS[C@@](C)(C=O)[C@H]1N
1. C/C(=C\O)SCN(C)C=N; ΔE 11 ± 1 kcal/mol, barrier 35 ± 1 kcal/mol
2. C/C(=C/O)C(N)N(C)C=S; ΔE 8 ± 1 kcal/mol, barrier 49 ± 1 kcal/mol
3. CC(C=O)SCN(C)C=N; ΔE 6 ± 1 kcal/mol, barrier 56 ± 1 kcal/mol
4. CNCSC(C)(C=N)C=O; ΔE 14 ± 1 kcal/mol, barrier 58 ± 1 kcal/mol
5. C[C@H]1C(=O)SCN(C)[C@@H]1N; ΔE -9 ± 1 kcal/mol, barrier 76 ± 1 kcal/mol
6. C=C1SCN(C)C1N.C=O; ΔE 31 ± 1 kcal/mol, barrier 82 ± 1 kcal/mol
7. CN1CSC[C@@H](C=O)[C@H]1N; ΔE 0 ± 1 kcal/mol, barrier 96 ± 1 kcal/mol

* * *

Reactions of C/C=C(\C)C1=CCC1
1. C=CC(=C)/C(C)=C/C; ΔE -4 ± 1 kcal/mol, barrier 38 ± 1 kcal/mol
2. CC1=C2CC[C@@H]2[C@H]1C; ΔE 31 ± 1 kcal/mol, barrier 57 ± 1 kcal/mol
3. C=CC(C)=C1CCC1; ΔE 0 ± 1 kcal/mol, barrier 71 ± 1 kcal/mol
4. CC/C(C)=C1\C=CC1; ΔE 4 ± 1 kcal/mol, barrier 83 ± 1 kcal/mol

* * *

Reactions of CN1CC1Cl
May 1987: UW star Reggie Rogers is charged with a gross misdemeanor assault on his former girlfriend. The following year he would kill three people in Michigan while drunk driving.
February 1993: UW football player Michael Darrow receives a deferred sentence for assault on a 13 year old girl.
August 1993: The Pac-10 penalizes UW football for a scheme involving paying players for summer jobs they do not attend. Don James resigns in protest.
October 1993: UW wide receiver Jason Shelley is expelled after being arrested in Eugene, Oregon for breaking into an UO dorm and raping an 18 year old. UW football player Doug Barnes and basketball player Prentiss Perkins are also charged. The charges are later reduced to third degree sexual abuse, a misdemeanor.
1996: Police respond on five separate occasions to calls of domestic violence at the home of UW football player Curtis Williams. One of those times Williams is charged with misdemeanor assault. The final time he is arrested again for misdemeanor assault the police note a puddle of blood in the bedroom and his wife was badly beaten. The wife had previously suffered a broken arm while she was pregnant and later acknowledges Williams was responsible. Charges were dropped in lieu of counseling, which he never attends. Four days later the wife calls the police again saying he had choked her and cut her face with his keys.
September 1997: Williams is convicted of 3rd degree assault and sentenced to time served.
December 1997: Williams is breaks a no contact order and arrested for a fifth time for domestic violence. His wife says he threatened to kill her if she left him.
1998: King County prosecutor Norm Maleng refuses to pursue charges against 3 UW players who were witnessed beating a UW student as a crowd gathered around.
April 1998: UW recruit Jerramy Stevens assaults and hospitalizes an already unconscious classmate. A UW lawyer negotiates of misdemeanor plea and he is sentenced to time already served.
1999: King County prosecutors drop charges against three UW football players for trashing a fraternity and assaulting several members. Seattle city attorneys charge all three players with assault and give one player a ten day sentence.
1999: A witness sees Jerramy Stevens raping a semi-conscious woman in an alley behind a fraternity.
January 1999: New head football coach Rick Neuheisal makes improper phone calls to former Colorado players, numerous illegal phone calls to recruits during the quiet period, and athletic assessment of a recruit on a visitation.
Next comes calculated results. The page continues afterwards.
Lowest calculated barriers found (gas phase, electronic energies; reactants and products apart; from a machine-learned potential, ±0.8 kcal/mol)

reaction, barrier, reaction energy (kcal/mol)
C#CCC(CCO)OC(C)=O -> C#C/C=C\CCO.CC(=O)O | 48 | +14
C#CCC(CCO)OC(C)=O -> C#CC/C=C/CO.CC(=O)O | 54 | +17
C#CCC(CCO)OC(C)=O -> C=C=C.CC(=O)O/C=C\CO | 64 | +27
C#CCC(CCO)OC(C)=O -> C#CCC(C=C)OC(C)=O.O | 70 | +14
C#CCC(CCO)OC(C)=O -> C#CCC(CCO)OC(=C)O | 73 | +27
C#CCC(CCO)OC(C)=O -> C[C@H]1OC=C=C[C@H](CCO)O1 | 77 | +32
C#CCC(CCO)OC(C)=O -> C#CCC(C)OC(C)=O.C=O | 95 | +18
CC(=O)OC(C[SiH3])S(C)(=O)=O -> C[C@H]1O[SiH2]C[C@H](S(C)(=O)=O)O1 | 45 | -22
CC(=O)OC(C[SiH3])S(C)(=O)=O -> C=CS(C)(=O)=O.CC(=O)O[SiH3] | 52 | -4
CC(=O)OC(C[SiH3])S(C)(=O)=O -> CC(=O)O.CS(=O)(=O)/C=C/[SiH3] | 52 | +16
CC(=O)OC(C[SiH3])S(C)(=O)=O -> CC(=O)O.CS(=O)(=O)/C=C\[SiH3] | 57 | +16
CC(=O)OC(C[SiH3])S(C)(=O)=O -> C=S1(=O)OC(C)(O)OC1C[SiH3] | 62 | +52
CC(=O)OC(C[SiH3])S(C)(=O)=O -> C=S(=O)(O)C(C[SiH3])OC(C)=O | 65 | +46
CC(=O)OC(C[SiH3])S(C)(=O)=O -> CC1(O)OC(C[SiH3])=S(C)(=O)O1 | 65 | +63
CC(=O)OC(C[SiH3])S(C)(=O)=O -> C=C(O)OC(C[SiH3])S(C)(=O)=O | 78 | +28
C#CC12CN1S2.CO/N=C(\C)F -> CON1SN2CC2=C=CC1(C)F | 30 | -12
C#CC12CN1S2.CO/N=C(\C)F -> C=C(F)N(OC)C(=C)C12CN1S2 | 42 | -22
C#CC12CN1S2.CO/N=C(\C)F -> C=C(F)N(/C=C/C12CN1S2)OC | 43 | -26


Calculated reactions (electronic energies, gas phase; relative to separate molecules; closed-shell steps only; from a machine-learned potential)

reaction, barrier (kcal/mol)
C=C/C(BCC)=C/Cl>>C#CC=C.CCBCl  29 ± 1
C=C/C(BCC)=C/Cl>>CCBC1=CCC1Cl  35 ± 1
C=C/C(BCC)=C/Cl>>CCB1/C(=C\Cl)C1C  36 ± 1
C=C/C(BCC)=C/Cl>>C/C=C1\B(CC)C1Cl  69 ± 2
C=CC(S)C=S.NC(O)C[SiH3]>>C=C[C@H](S)CS[SiH2]C[C@H](N)O  22 ± 1
C=CC(S)C=S.NC(O)C[SiH3]>>C=C[C@H](S)[C@H](S)O[C@@H](N)C[SiH3]  24 ± 1
C=CC(S)C=S.NC(O)C[SiH3]>>C=CC(S)[CH-][SH+][SiH2]CC(N)O  34 ± 1
CC(=O)C(C)(CN=N)ON>>CC(=O)C1(C)CN=NO1.N  58 ± 2
CC(=O)C(C)(CN=N)ON>>C[C@]1(ON)CN=N[C@]1(C)O  67 ± 1
CC(=O)C(C)(CN=N)ON>>C[C@H]1ONN=C[C@]1(C)ON  88 ± 1
C=C1C=C(S)O1.C=C1CC1Cl>>C=C1OC(=S)[C@H]1C[C@@H]1C[C@@H]1Cl  16 ± 1
C=C=C(OC)N(C)C[SiH2]C>>C=C[C-](OC)[N+](=C)C[SiH2]C  36 ± 1
C=C=C(OC)N(C)C[SiH2]C>>C=O.CC#CN(C)C[SiH2]C  53 ± 1
C=C=C(OC)N(C)C[SiH2]C>>C=C=C(OC)N(C)[SiH](C)C  70 ± 1
CC[C@]1(C)SNC[C@@H]1N>>C=[NH+][S-].CC/C(C)=C\N  49 ± 1
CC[C@]1(C)SNC[C@@H]1N>>C=C(CC)C(N)CNS  73 ± 1
CC[C@]1(C)SNC[C@@H]1N>>CC[C-](C)[SH+]NCC=N  84 ± 1
CC[C@]1(C)SNC[C@@H]1N>>CCC(C)SNCC=N  99 ± 1
CCC(=N\C)/C(O)=C(/C)Br>>CC/C(=N\C)C(=O)C(C)Br  68 ± 1
CCC(=N\C)/C(O)=C(/C)Br>>C=C=C(O)/C(CC)=[NH+]/C.[Br-]  80 ± 1
CCC(=N\C)/C(O)=C(/C)Br>>CC/C=[N+](C)/C([O-])=C(/C)Br  107 ± 2
NCOC1CC1>>C=N.CCC=O  53 ± 1
NCOC1CC1>>C=N.OC1CC1  61 ± 1
NCOC1CC1>>C=CCOCN  69 ± 1
NCOC1CC1>>C=C(C)OCN  72 ± 2
NCOC1CC1>>C=O.NC1CC1  80 ± 1
NCOC1CC1>>C1CC1.NC=O  105 ± 1


Lowest calculated barriers found (gas phase, no zero-point energy; products apart; from a machine-learned potential, ±1.3 kcal/mol)

Reactions of CC(=O)OC(CCF)c1ccc(C(F)(F)F)cc1

| product | barrier (kcal/mol) | reaction energy (kcal/mol) |
|---|---|---|
| CC(=O)O.FC/C=C\c1ccc(C(F)(F)F)cc1 | 52.5 | +16.4 |
October 1999: UW linebacker Jeremiah Pharms’ wife calls police to say he assaulted her. He is arrested and released.
July 2000: Jerramy Stevens is arrested and charged with rape. He is one of at least 14 different players who will be represented by UW booster Mike Huntsman during the 2000 season.
October 2000: Multiple witnesses identify Jerramy Stevens, his truck, and its license plate in at hit and run on a vehicle with multiple children inside.
October 2000: King County prosecutor Maleng drops rape charges against Jerramy Stevens despite victim testimony, eyewitness testimony, and DNA match to semen in her anus and vagina. The victim was determined to be an uncredible witness because she was either drugged or drunk at the time.
October 2000: Stevens is cited for speeding in the hit and run case and receives a $119 ticket.
December 2000: Jeremiah Pharms’ neighbor contacts police about concerns over the pitbulls he is raising in his back yard, the bloody rags everywhere, and the lack of food and water for them. Police take some of the dogs to a shelter where they are described as “all bony” and with heavy chains and padlocks around their necks and having been drinking from a gutter drain. He is written up for having unlicensed dogs and more dogs than allowed. Pharms never returns for the dogs after the Rose Bowl.
April 2001: UW linebacker Jeremiah Pharms is arrested for shooting and robbing his drug dealer 14 months earlier (now 3 months after UW’s trip to the Rose Bowl). 14 months prior, UW police collect Pharms bloody fingerprint and football glove from the crime scene and take interviews from the victim who personally identifies Pharms as the shooter. He is convicted and sentenced to three years in prison.
May 2001: Jerramy Stevens’ pickup drives through the side of a retirement home and knocks a dresser onto a bed where a 92 year old woman is sleeping. His vehicle is stuck and he gets out and uses his textbooks for traction where a witness sees him and gets his license plate number before he drives away. After lying to police he eventually pleads guilty and receives a suspended 90-day sentence.
2002: Stevens receives multiple citations for wreckless driving and one DUI arrest.
October 2002: Assistant basketball coach Cameron Dollar and Lorenzo Romar admit to 26 different recruiting violations, most involving illegal early contact with recruits.
January 2003: Rick Neuheisal is censured by the American Football Coaches Association for recruiting violations.
June 2003: NCAA launches an investigation into Rick Neuheisal betting on college basketball.
2003: Unable to make any progress with criminal charges in Norm Maleng’s office despite police recommendations, three different women file civil suits against UW football players Roc Alexander and Eric Shyne accusing them of rape. The lawsuits were settled and all records are sealed.
October 2003: Dr. Williams Scheyer, aka Dr. Feelgood, UW Softball’s team doctor, admits to state medical investigators that he had improperly passed out and failed to track “thousands of doses of narcotic pain pills, muscle relaxants, and estosterone steroid gels,”
May 2003: Zach Tuiasosopo is arrested for breaking the windows, windshields, doors and interiors of four vehicles by the wharf in Seattle. He is convicted and sentenced to community service and alcohol treatment.
March 2004: Defensive End Manase Hopoi is arrested for punching a security guard.
May 2007: UW basketball player Artem Wallace is arrested for hit and run after his car hit a motorcyclist. Police described him as extremely intoxicated.
January 2009: Football coach Steve Sarkisian and Nick Holt violate recruiting rules over James Boyd.
January 2009: Football coach Steve Sarkisian admits to recruiting violation over Desmond Trufant.
March 2010: Defensive End Andru Pulu is arrested for assault. The victim suffered a fractured skull when he tried to break up another fight, and police noted a bootprint on his temple.
January 2011: UW basketball player Venoy Overton is arrested and charged with raping a 16 year old girl.
June 2011: UW basketball player Venoy Overton is arrested for promoting prostitution (pimping).